Tag: computer science

  • Air Force Funds Moving Target Network Study to Stop Hackers

    Computer scientists at Kansas State University in Manhattan are investigating ways of improving the security of computer networks, by constantly changing their configurations. The project is funded by a five-year grant from the Air Force Office of Scientific Research valued at more than $1 million. Computing and information schience professors Scott DeLoach, and Xinming “Simon”…

  • Gates Award to Fund Tattoo-Like Pregnancy Monitor Device

    The Bill and Melinda Gates Foundation has awarded a Grand Challenges Explorations grant for development of an electronic device similar to a tattoo that can continuously monitor the progress of a pregnancy. The award goes to University of California-San Diego bioengineering professor Todd Coleman and materials science and engineering professor John Rogers at University of…

  • HHS Awards First Health Care Innovation Awards

    The U.S. Department of Health and Human Services revealed the first group of universities, companies, and medical centers to receive Health Care Innovation awards. The three-year cooperative agreements, authorized by the Affordable Care Act, total $122.6 million and are administered through HHS’s Center for Medicare and Medicaid Innovation. The department says the 26 awardees were…

  • UC-Davis Incubator Spins Off Audio Technology Company

    The business incubator at the University of California in Davis engineering school says an audio technology company is the incubator’s first spin-off to gain funding and begin doing business on its own. Dysonics, founded by emeritus engineering professor Ralph Algazi and colleagues at UC-Davis, is commercializing research conducted in Algazi’s labs. Dysonics plans to develop…

  • Investors to Back Start-Ups That Cut Health Care Costs

    The Paliwoda Group in New York has started a new investment fund that plans to support early-stage companies with solutions aimed at cutting the costs of health care. The company’s Health Tech Fund is now accepting proposals on its Web site. The Health Tech Fund plans to invest in early-stage companies with projects having the…

  • Challenge Seeks Solution for Tracking Electronic Waste

~~~
Isomers by computed energy, kcal/mol (gas phase, no zero-point energy; best shapes found; from a machine-learned potential, ±0.7 kcal/mol)

C[C@]12C[C@](Cl)(CO1)C(=O)N2  0.0
CC1=CC(Cl)(CO)C(=O)N1  3.7
CC1=NC(=O)C(Cl)(CO)C1  5.9
C[C@H]1C[C@](Cl)(C=O)C(O)=N1  10.5
CC1=CC(Cl)(CO)C(O)=N1  17.2
CC(/C=C(/Cl)CO)N=C=O  21.4
C=C(C)/N=C1/OC1(Cl)CO  61.5

C/N=C(/C=N/C)CO  0.0
C/N=C/C(C)=[N+](\C)[O-]  27.1
C=C(/C=N/C)N(C)O  33.0
C=N/C=C(\C)N(C)O  34.6

CN[C@H](C)[C@H]1CCNC1=N  0.0
C[C@H]1[C@H](CCN)C(=N)N1C  15.5
CN[C@H](C)[C@]1(C=N)C[C@H]1N  32.3
CNC(C)C(=C=N)CCN  33.9

CCC(=O)C=S  0.0
CCC1SC1=O  0.2
CCC(=S)C=O  0.4
CCC1OC1=S  17.1

-----

Calculated barriers (electronic energies, gas phase; relative to separate molecules; closed-shell steps only; from a machine-learned potential)

C=CNC1=NC1.OC/C=C\Br
- C=CN[C@]1([C@H](Br)/C=C\O)CN1: barrier 36.3 ± 0.8 kcal/mol  (addition)
- C=CN[C@H]1CN1[C@@H](Br)/C=C\O: barrier 38.2 ± 0.8 kcal/mol  (addition)


CCC=C=NC(C)=C=CCC
- CC/C=C1\[C-](C)[N+]#CC1CC: barrier 38.2 ± 0.8 kcal/mol  (ring closure (ring of 5))
- CCC#C/N=C(C)\C=C/CC: barrier 46.3 ± 0.8 kcal/mol  ([1,5] hydrogen shift)
- C#CC(C)N=C=CCC.C=C: barrier 62.0 ± 0.8 kcal/mol  (loss of ethylene)


CN1C(=N)CSCC1O
- C/N=C(\N)CSCC=O: barrier 43.0 ± 0.6 kcal/mol
- CNC(=N)CSCC=O: barrier 48.7 ± 0.6 kcal/mol
- CN1C=CSCC1=N.O: barrier 59.4 ± 0.7 kcal/mol  (loss of water)
- CN1C(N)=CSCC1O: barrier 61.9 ± 0.6 kcal/mol  ([1,3] hydrogen shift)
- CNC(O)CSCC#N: barrier 63.7 ± 0.6 kcal/mol
- C/N=C(\N)CS/C=C/O: barrier 68.2 ± 0.7 kcal/mol
- C[NH+]1C([NH-])=CSCC1O: barrier 77.8 ± 0.6 kcal/mol  (hydrogen shift)
- CSCC(O)N(C)C#N: barrier 109.8 ± 0.6 kcal/mol


C1=CC2C=CC12.O=C=NCBr
- O=C(/N=C\Br)[C@H]1C[C@@H]2C=C[C@@H]21: barrier 28.0 ± 0.8 kcal/mol  (addition)
- O=C(NCBr)[C@H]1C=C2C=C[C@@H]21: barrier 56.7 ± 0.8 kcal/mol  (addition)


C[C@H]1[C@@H](N)NCC(=O)N1C
- CC(C=N)N(C)C(=O)CN: barrier 56.7 ± 0.7 kcal/mol
- CN[C@@H](C)[C@@H]1NCC(=O)N1: barrier 64.2 ± 0.7 kcal/mol
- C=CC(N)NC/C(O)=N/C: barrier 69.7 ± 0.7 kcal/mol
- C[C@H]1[C@@H](N)N2C[C@@]2(O)N1C: barrier 81.8 ± 0.7 kcal/mol
- C=CC(N)NCC(=O)NC: barrier 89.2 ± 0.7 kcal/mol


C=C=C/C=C/N.C[C@H](Cl)[C@H](S)Br
- C=C/C=C\[C@H](N)[C@@](C)(Cl)[C@H](S)Br: barrier 38.0 ± 2.2 kcal/mol  (addition)
- C=C(/C=C\CN)C[C@H](Cl)[C@H](S)Br: barrier 60.9 ± 0.8 kcal/mol  (addition)


CCPC(C)CC
- C.CC/C=P/CC: barrier 88.0 ± 2.1 kcal/mol  (loss of methane)
- C.C=PC(C)CC: barrier 89.2 ± 2.1 kcal/mol  (loss of methane)
- C/C=P/CC.CC: barrier 90.4 ± 0.5 kcal/mol  (loss of ethane)


C=COC#CO
- OC1=[C-][O+]=CC1: barrier 36.3 ± 0.2 kcal/mol  (ring closure (ring of 5))
- C#C.O=C=CO: barrier 45.5 ± 0.2 kcal/mol  (loss of acetylene)
- CC1OC1=C=O: barrier 54.8 ± 0.3 kcal/mol
- C=C=[O+]/[C-]=C/O: barrier 60.0 ± 0.2 kcal/mol  ([1,4] hydrogen shift)


CC[C@H](Br)[C@H](ON)[C@@H](C)O
- CCC(Br)/C=C(/C)O.NO: barrier 64.7 ± 0.7 kcal/mol
- C=C[C@@H](ON)[C@@H](Br)CC.O: barrier 69.9 ± 0.7 kcal/mol  (loss of water)
- C/C=C(\ON)C(Br)CC.O: barrier 73.9 ± 0.7 kcal/mol  (loss of water)
- CC[C@H](Br)C(=O)[C@@H](C)O.N: barrier 76.7 ± 0.7 kcal/mol  (loss of ammonia)
- CC=O.CCC(Br)CON: barrier 94.5 ± 0.7 kcal/mol  (loss of acetaldehyde)


N=NB1NCCC1O
- [NH2+]=NB1NCCC1[O-]: barrier 29.4 ± 0.6 kcal/mol  ([1,5] hydrogen shift)
- N#N.OC1BNCC1: barrier 40.1 ± 0.6 kcal/mol  (loss of nitrogen)
- N#[N+][B-]1=CCCN1.O: barrier 57.6 ± 0.6 kcal/mol  (loss of water)
- N=NB1C=CCN1.O: barrier 68.3 ± 0.6 kcal/mol  (loss of water)
- C=CC(O)B(N)N=N: barrier 100.4 ± 0.6 kcal/mol
~~~

    A challenge on InnoCentive seeks solutions for tracking shipments of used electronic components and subsystems and ensuring that they are disposed responsibly. The crowd-sourced contest will award prizes totaling $10,000 and has a deadline extended to 3 June 2012. The challenge is co-sponsored by IT services company EMC Corporation and the Environmental Defense Fund. Participants…

  • Engineered Nanoparticles Target Drug-Resistant Bacteria

    Researchers at Massachusetts Institute of Technology, Harvard University, and Brigham and Women’s Hospital in Boston have developed nanoscale particles that can deliver antibiotics in larger quantities, but directly to the targeted bacteria to overcome drug resistance. The findings of the engineering, computer science, and health sciences team appear online in the journal ACS Nano (paid…

  • Navigation Module for Inside Buildings in Development

    Engineers at four Fraunhofer institutes and five companies in Germany are building a module for smartphones to help people navigate inside interior spaces, much like a GPS works when outside. The researchers plan to give a demonstration of the MST-Smartsense Sensor (pictured at right) at the Sensor+Test trade fair in Nuremberg held 22-24 May 2012.…

  • NIST Develops New Biometric Communications Protocol

    Computer scientists at National Institute of Standards and Technology (NIST) have developed and published a new protocol for communicating with biometric sensors over wired and wireless networks. Biometric sensors are being used increasingly for security access to and controls on electronic systems and physical facilities. The new protocol, called WS-Biometric Devices (WS-BD), allows desktops, laptops,…

  • NIH Funding Portfolio Evaluated With Investment Metrics

    An interdisciplinary team of business, computer science, and medical researchers tested funding decisions at National Institutes of Health over a 42-year period using measures of investment efficiency from the world of finance. The findings of the team from Massachusetts Institute of Technology, Brigham and Women’s Hospital, and the investment management firm AlphaSimplex LLC in Cambridge,…